Posted by Ariane on Feb 28, 2014 in Countries | 4 comments
Summary: Who doesn’t like food? Check out our 20 favorite dishes and drinks that we discovered during our 16 months of travel.
While traveling, one of the things that can be quite challenging is food. When you discover a country, everything is new, including what you eat. The language barrier doesn’t help you get information about the ingredients of dishes, so most of the time you just have to try. The good thing is that usually the experience is rewarding. We want to share with you the different food and drinks we discovered during our 18 months of travel, and the one we liked the most.
Vegetarian Silpancho In Bolivia
Having been living in the Middle East for a long time, we hadn’t had the chance to taste any Mexican food (which is not very popular in this part of the world, or even in France, as it is only in the past few years that you can easily find Mexican food here).
A burrito, or taco de harina, is a type of Mexican-American food. It consists of a wheat flour tortilla wrapped or folded into a cylindrical shape to completely enclose the filling (Wikipedia), which consist of fried beans, meat, or rice as a base and any additional ingredients that you might want to add, such as avocado, salads, sauces, vegetables, etc.
We enjoyed tacos and burritos while in Canada and the US especially Los Angeles.
Though we didn’t enjoy the food in South America that much, there are a few dishes that we really appreciated. The Bolivian and Ecuadorian almuerzos (set lunches) all contain soups as a starter.
Sopa de Mani
The one we liked the most was “la sopa de mani,” which is a delicious peanut and potato soup.
Sopa de mani is typically made with beef ribs or chicken, but it works well as a vegetarian soup too.
Also known as manioc, cassava, or tapioca, this is a kind of root that looks and tastes pretty much like a potato. This vegetable is served typically with all Bolivian dishes . I loved it. (I’m a potato lover, and friends of my friends are my friends too!)
We first discovered plantain in a Dominican restaurant in New York. I loved it from the first time I tasted it, which is a good thing because, just like the yuca, plantain is almost always part of Bolivian dishes, so we had it a lot in South America.
Fried plantain with cheese, eggs and avocado in New York
Humitas is a Native American dish from pre-Hispanic times, and a traditional food in Argentina, Bolivia, Chile, Ecuador, and Peru. It consists of masa harina (traditional flour) and corn, slowly steamed or boiled in a pot of water. In Brazil it is known as pamonha (Wikipedia).
Though we couldn’t have humitas as much as I would have liked because it is sometimes cooked with pork fat, this is a very tasty and also very cheap breakfast or snack. In Ecuador they have it with coffee.
When we arrived in Madrid after more than two years in North America, the first thing we were so happy to find was European food. We thought that Europe was indeed a heaven for food lovers. During our ten days in Madrid we enjoyed many different kinds of food, but our favorite was definitely churros dipped in hot black chocolate.
Churros with chocolate in Madrid
Indian food is simply our favorite. There are so many advantages for us with Indian food—it is almost like a familiar refuge for us in the unknown food jungle. First, we both love it. Second, it is available everywhere around the world. Third, it is usually cheap. Fourth, even if the restaurant is lacking in the cleanliness and sanitation department, there are so many spices in the food that you don’t risk much and it always tastes good. Finally, it is easy to find halal or vegetarian dishes.
When we arrived in Malaysia the first thing that amazed us was the huge social diversity, which includes the Indian community. We already knew quite a lot of Indian dishes, but the very basic and delicious roti (Indian bread) and daal (yellow lentils stewed) helped us maintain our tight budget and enjoy one day after another of tasty breakfasts and dinners.
Malaysia’s national dish. We discovered Nasi Lemak four days after we arrived in Malaysia. I was very tired after our late travel from Thailand and the first few days in Kuala Lumpur (which are always the most difficult ones). I was feeling very weak at the end of this fourth day, and it was like my blood pressure dropped. I picked up the Nasi Lemak dish in a food court and it appealed to me. After I ate, it was like I was boosted up and everything went back to normal. It was amazing how this food worked so quickly on my body condition!
Nasi Lemak
Nasi Lemak is a dish made of steamed rice, peanuts, anchovies, boiled egg, cucumber, and spicy sambal sauce. It can also be served with meat or chicken—very nourishing indeed.
It is difficult to mention all the delicious fruits you can have in Asia, so these are just our favorites. Papaya for me is the kind of fruit where the more you have it, the more you like it.
Rose Apple
Another of our daily snacks. It is also easy to carry.
Rose apples by Grrrl on Flickr
Lychee Juice
One of my favorite drinks in Malaysia was the lychee juice or syrup.
Though there are many dishes and different kinds of food and drinks that one should taste in France, our favorite kind of food there are pastries—you just have to taste them all.
-- a table of results --
____________
Loss of hydrogen bromide: 10 computed examples (gas phase, no zero-point energy; products apart; closed-shell steps only; ±0.6 kcal/mol)

barrier, reaction energy in kcal/mol
CC/C(C)=C(\F)CBr | Br.C=C(F)C(=C)CC | 43.0 | 17.7
CC/C(C(=O)Br)=C(/C)O | Br.C=C(O)C(=C=O)CC | 36.7 | 31.7
CC(Br)(Br)CCO | Br.C/C(Br)=C\CO | 48.3 | 19.4
CC/C(C)=C(\F)CBr | Br.C=C(F)/C(C)=C/C | 46.7 | 15.9
O=C1[C@@](Cl)(C2C=C2)N[C@@]1(F)Br | Br.O=C1C(F)=NC1(Cl)C1C=C1 | 36.7 | 17.3
C=C(OC)/C(O)=C(\C)Br | Br.C=C=C(O)C(=C)OC | 60.4 | 36.2
C[C@@]1(O)C(S)=CC[C@H]1Br | Br.CC1(O)C=CC=C1S | 59.0 | 21.1
C[C@@H](N)[C@H](CC=S)[C@@H](C)Br | Br.C=C[C@@H](CC=S)[C@@H](C)N | 49.4 | 23.1
CC(Br)(Br)CCO | Br.C/C(Br)=C/CO | 52.1 | 18.1
O=C[C@@]12CC(=C[C@@H](Br)C1)O2 | Br.O=CC12C=C(C=CC1)O2 | 41.1 | 28.0
____________
(end of the data)
Tom Yam is already very famous world wide. The herbs and spices of this Asian dish are just so tasty, it is also one of our most recommended dishes.
This traditional Sarawakan (East Malaysian) dish was Bassel’s favorite during our stay in Kuching. This is a special way to cook chicken with herbs and tapioca leaves inside a piece of bamboo—the result is just amazing. This is one of the most refined foods we had while traveling.
Bamboo chicken, tapioca leaves and rice in banana leaf
Though we didn’t taste Penang dishes in Malaysia (which are known to be the best), we found in Kuching a large variety of different and delicious dishes—much more than in the second state of Eastern Malaysia (Sabah). One of our favorites was the local curry soup called Sarawak Laksa.
Sarawak Laksa curry soup
This Indian milk tea is the Malaysian national drink. After this tea, it is difficult to go back to any other tea. I liked it iced.
This is a rose syrup. It is very refreshing and goes along with whatever you eat. It is also the cheapest drink in Malaysia. You can also have it with milk.
This is a kind of leafy vegetable cooked all around Asia.
Morning Glory
A typical Asian dessert made of cranked ice and other ingredients like sweet beans, sweet corn, and ice cream. It is difficult to describe—you just have to taste it. It goes well with the hot tropical weather.
ABC dessert
In addition to the very famous Pad Thai found in Thailand, there are many other kinds of tasty noodles all over Asia. Both the type of noodle and the recipe can vary, so they all taste very different.
Fish balls Noodles
This is a kind of waffle/pastry-style street sweet filled with coconut paste (almost like honey in texture). Delicious!
After five visits to Thailand I don’t know how I could have missed this, as I love mangos! This is definitely my favorite Asian dessert. It is not too sweet, and is made with natural products.
Mango sticky rice
Of course, we’ve missed a lot of other dishes and foods, and we haven’t mentioned all of our culinary experiences, which were sometimes not so nice. (For instance, the Thai soups that we tried to swallow in a restaurant in Bangkok but that were so spicy [I eat spicy, but this was a stomach killer, a suicide attempt!]. The waiter warned us but we answered, “Come on, we know. We’re used to it.” Also the durian fruit that Asians are so fond of but that I really didn’t like. Maybe I need to try more.) The chinese “Wat Tan Hor” that I just couldn’t finish even half of it (just by the sight of it, many people wouldn’t try) Bassel in fact couldn’t even look at me while I was eating. We also haven’t mentioned any Middle Eastern dishes, as we have dedicated three articles to this part of the world. We also experienced green fresh pepper, fresh tamarind, curry leaves, mate leaves, quinoa, dragon fruit, fried squid sandwiches, fresh coconut juice, Chinese tea and other things.
I’ve gotta say you guys have very good taste in food! 😉
Zara @ Backpack ME recently posted…The Faces of HOLI
-- calculated results --
Computed reactions and their energies (electronic energies, gas phase; relative to separate molecules; products apart, ions in contact; closed-shell steps only; machine-learned potential, ±0.03 eV)

Start: Cc1ccc(C#[N+]CO)cc1

| product | reaction energy (eV) | kind |
|---|---|---|
| C=O.Cc1ccc(C#[NH+])cc1 | 0.17 | loss of formaldehyde |

* * *

Start: C[C@@](Br)(C#N)[C@@H](O)Cl

| product | reaction energy (eV) | kind |
|---|---|---|
| CC(Br)(C#N)C=O.Cl | 0.44 | loss of hydrogen chloride |
| CC(Br)=C=N.O=CCl | 1.51 |  |
| Br.C=C(C#N)C(O)Cl | 0.71 | loss of hydrogen bromide |
| Br.C/C(C#N)=C(/O)Cl | 0.45 | loss of hydrogen bromide |
| C[C@]1([C@@H](O)Cl)N=C1Br | 1.44 |  |

* * *

Start: C/C(=C/N)[C@]1(Cl)C[C@@H](N)C1

| product | reaction energy (eV) | kind |
|---|---|---|
| C/C(C=N)=C(\Cl)CC(C)N | -0.25 |  |
| C/C(=C/N)C(C)(Cl)CC=N | -0.27 |  |

* * *

Start: CC1(OP)CS1.N=C=C(O)SF

| product | reaction energy (eV) | kind |
|---|---|---|
| C[C@@]1(OP[C@](O)(C=N)SF)CS1 | -1.53 | addition |

* * *

Start: C=C1N[C@@]2(N)C[C@@H]1/C2=C\S

| product | reaction energy (eV) | kind |
|---|---|---|
| C=C1NC(=N)CC1/C=C\S | -1.43 |  |
| C=C(N)C1CC(N)=C1C=S | -0.80 |  |
| C=CNC1(N)CC=C1C=S | 0.21 |  |
| C=C(N)C1CC(=N)/C1=C/S | -0.41 |  |
| C=C1CCC(N)(C=C=S)N1 | -0.81 |  |
| N[C@]12C[C@H](/C1=C\S)[C@@H]1CN12 | 0.77 |  |

* * *

Start: CC(=N)C(C)(O)ON

| product | reaction energy (eV) | kind |
|---|---|---|
| C/C(N)=C(\C)O.N=O | 1.60 |  |
| CC(=N)C(C)=O.NO | 0.61 |  |
| C=C(ON)C(C)=N.O | 0.94 | loss of water |
| C.CC(O)(C#N)ON | 0.45 | loss of methane |
Awww, thx! There are a lot of really delicious variations everywhere.
La Pizza? 🙂
OMG, ElSult himself on our blog! It’s an honor.
As for the pizza, sure but we need–first–to visit Italy and then update our list 🙂